At launch, access to Mullvad Leta was restricted to users with a paid Mullvad VPN account, but it is now free and open to all.

Mullvad Leta has been audited by Assured.

Just a heads up, some of the details in the FAQ and Terms of Service seem a bit outdated and might not be accurate anymore.

Some relevant information from their FAQ section is as follows:

What can I do with Leta?

Leta is a search engine. You can use it to return search results from many locations. We provide text search results, currently we do not offer image, news or any other types of search result. Leta acts as a proxy to Google and Brave search results. You can select which backend search engine you wish to use from the homepage of Leta.

Can I use Leta as my default search engine?

Yes, so long as your browser supports changing default search engines.

Navigate to in your browser and right-click on the URL bar.

From there you should see Add “Mullvad Leta“ with the Mullvad VPN logo to the left.

If you do not see this, you can attempt to add a custom search engine to your browser with:

You can select which backend engine to use as follows:

Did you make your own search engine from scratch?

We did not, we made a front end to the Google and Brave Search APIs.

Our search engine performs the searches on behalf of our users. This means that rather than using Google or Brave Search directly, our Leta server makes the requests.

Searching by proxy in other words.

What is the point of Leta?

Leta aims to present a reliable and trustworthy way of searching privately on the internet.

However, Leta is useless as a service if you use the perfect non-logging VPN, a privacy focussed DNS service, a web browser that resists fingerprinting, and correlation attacks from global actors. Leta is also useless if your browser blocks all cookies, tracking pixels and other tracking technologies.

For most people Leta can be useful, as the above conditions cannot ever truly be met by systems that are available today.

What is a cached search?

We store every search in a RAM based cache storage (Redis), which is removed after it reaches over 30 days in age.

Cached searches are fetched from this storage, which means we return a result that can be from 0 to 30 days old. It may be the case that no other user has searched for something during the time that you search, which means you would be shown a stale result.

What happens to everything I search for?

Your searches are performed by proxy, it is the Leta server that makes calls to the Google or Brave Search API.

Each search that has not already been cached is saved in RAM for 30 days. The idea is that the more searches performed, the larger and more substantial the cached results become, therefore aiding with privacy.

All searches will be stored hashed with a secret in a cache. When you perform a search the cache will be checked first, before determining whether a direct call to Google or Brave Search should be made. Each time the Leta application is restarted (due to an upgrade, or new version) server side, a new secret hash is generated, meaning that all previous search queries are no longer visible to Leta

What could potentially be a unique search would become something that many other users would also search for.

What is running on the server side?

We run the Leta servers on STBooted RAM only servers, the same as our VPN servers. These servers run the latest Ubuntu LTS, with our own stripped down custom Mullvad VPN kernel which we tune in-house to remove anything unnecessary for the running system.

The cached search results are stored in an in-memory Redis key / value store.

The Leta service is a NodeJS based application that proxies requests to Google or Brave Search, or returns them from cache.

We gather metrics relating to the number of cached searches, vs direct searches, solely to understand the value of our service.

Additionally we gather information about CPU usage, RAM usage and other such information to keep the service running smoothly.

    10 days ago

    I do like it because when I’m trying to find out more information about break8ng events I want to know if I’m getting outdated information. Also, knowing that someone, somewhere in the world entered the same search terms as you within the last 30 days tells you absolutely nothing about that person.

      10 days ago

      Unless the terms include a name or location. Plus Leta is not widely used.

      Suppose you tell someone in secret that you were arrested. You know they use Leta, so you look up “John Doe arrest” later and see that it was just recently cached. You only told one person so it must have been them. You now know what someone searched because they used Leta.

        10 days ago

The text is interrupted here by simulation data:
/*
Isomers, calculated energies in kcal/mol (gas phase, no zero-point energy; best shapes found)

| isomer | energy |
|---|---|
| CCC(CC)=C(O)C=N | 0.0 |
| C/C=C(CC)\C(O)=C/N | 5.0 ± 0.6 |
| CCC1(/C(O)=C\N)CC1 | 12.1 ± 0.6 |
| CCC1=C(O)[CH-][NH2+]CC1 | 41.0 ± 0.6 |

| isomer | energy |
|---|---|
| CCO/C=C/C(C#N)=C/N | 0.0 |
| CCO[C@H]1C=C(C#N)[C@@H]1N | 19.4 ± 0.7 |
| [C-]#[N+]C(=C\N)/C=C/OCC | 23.0 ± 0.7 |
| CCO/C=C/C(=C=N)C=N | 28.1 ± 0.7 |

| isomer | energy |
|---|---|
| [SiH3]CCC([SiH3])(S)[SiH2]N[SiH3] | 0.0 |
| [SiH3]CC[C@H](N[SiH3])[Si@@H]([SiH3])S | 8.6 ± 0.6 |
| NC(CC[SiH3])([SiH2][SiH3])S[SiH3] | 28.6 ± 0.6 |
| [SiH3]CCC(S)(N[SiH3])[SiH2][SiH3] | 31.7 ± 0.6 |
| [SiH3]CCC([S-])([NH2+][SiH3])[SiH2][SiH3] | 53.1 ± 0.6 |

| isomer | energy |
|---|---|
| CCC=C=C(Cl)C=N | 0.0 |
| C=C/C=C1/[C@H](N)[C@@H]1Cl | 11.1 ± 0.6 |
| C/C=C\C1=C(Cl)C1N | 18.8 ± 0.6 |
| CC/C=C1C(N)=C\1Cl | 23.8 ± 0.6 |
| C/C=C\C([C]Cl)=C\N | 29.6 ± 0.6 |
| CC(N)/C=C1C=C\1Cl | 32.3 ± 0.6 |

| isomer | energy |
|---|---|
| CC1=CC=NC1=N | 0.0 |
| C=C1C=CN=C1N | 0.5 ± 2.1 |
| CC1=C[C]NC1=N | 34.3 ± 2.1 |
| C/C([C]N)=C/C#N | 34.9 ± 2.1 |
| CC1=C(N)N=C=C1 | 58.8 ± 2.1 |
| CC1=C=CN=C1N | 59.6 ± 2.1 |

| isomer | energy |
|---|---|
| COC(=O)C(O)/C=C/S(C)(=O)=O | 0.0 |
| CO/C(O)=C(O)/C=C/S(C)(=O)=O | 22.3 ± 0.8 |
| C=S(=O)(O)/C=C/C(O)C(=O)OC | 46.8 ± 0.8 |
| COC1(O)OS(C)(=O)=C=CC1O | 65.0 ± 0.9 |

| isomer | energy |
|---|---|
| FC1(C#CBr)OS2=NC21 | 0.0 |
| F[C@]1(C#CBr)ON2S[C@@H]21 | 7.5 ± 0.7 |
| FC1=C=C(Br)ON2SC12 | 7.8 ± 0.7 |
| [O-][C@](F)(C#CBr)[C@@H]1N=[S+]1 | 28.9 ± 2.1 |

| isomer | energy |
|---|---|
| FC1=CN(CCl)CC1F | 0.0 |
| C=N/C=C(/F)C(F)CCl | 12.5 ± 0.6 |
| F[C@H]1C[C@@]1(F)/C=N/CCl | 19.4 ± 0.6 |
| F[C@H]1C=[N+](CCl)[CH-][C@H]1F | 34.3 ± 0.6 |
| FC1=C[NH+]([CH-]Cl)CC1F | 63.3 ± 0.6 |

| isomer | energy |
|---|---|
| CC(=O)CN/C=C(/C)S | 0.0 |
| CC(=O)CNCC(C)=S | 2.3 ± 0.7 |
| C=C(S)CNCC(C)=O | 5.0 ± 0.7 |
| C=C1CNCC(C)(S)O1 | 5.2 ± 0.7 |
| C=C(O)CNCC(C)=S | 13.4 ± 0.7 |

| isomer | energy |
|---|---|
| C=C(C)NC=C=C=S | 0.0 |
| C=C(C)SC#CC=N | 11.1 ± 0.6 |
| C=C1CNCC#CS1 | 28.4 ± 0.6 |

* * *

Calculated reactions, lowest barriers found (gas phase, electronic energies; products apart; closed-shell steps only; from a machine-learned potential, ±0.5 kcal/mol)

From CC(C)C(O)/C=C\Cl

| product | barrier (kcal/mol) | reaction energy (kcal/mol) | kind |
|---|---|---|---|
| C=CC.O/C=C\CCl | 60.6 | +22.7 | loss of propene |
| C=CCl.CC(C)C=O | 87.9 | +15.3 |  |
| CCC.O=C/C=C\Cl | 93.9 | +14.7 |  |

From NN1CC[SiH]1S

| product | barrier (kcal/mol) | reaction energy (kcal/mol) | kind |
|---|---|---|---|
| CCN1[NH2+][SiH]1[S-] | 47.3 | -3.0 |  |
| CCN(N)[SiH]=S | 47.9 | -7.0 |  |
| N[SiH](S)N1CC1 | 62.4 | -31.2 |  |
| [CH2-][SiH](S)N1C[NH2+]1 | 84.6 | +71.4 | [1,4] shift of a group |
*/

        Unless the terms include a name or location.

Pasted in at this point: a table of results
~~~
[R]C(O)C=C: calculated barriers against R (gas phase, no zero-point energy; closed-shell steps only; lowest routes found)

R = mercapto: C=CC(O)S → C[C@H]1O[C@@H]1S

| R | barrier (kcal/mol) | reaction energy (kcal/mol) |
|---|---|---|
| hydroxymethyl | 68.0 ± 0.2 | 7.7 ± 0.2 |
| tert-butyl | 68.4 ± 0.3 | 6.5 ± 0.3 |
| ethyl | 69.2 ± 0.2 | 7.2 ± 0.2 |
| trimethylsilyl | 69.3 ± 0.6 | 7.2 ± 0.6 |
| chloromethyl | 69.8 ± 0.4 | 8.3 ± 0.4 |
| carbamoyl | 69.8 ± 0.5 | 7.8 ± 0.5 |
| ethynyl | 70.4 ± 0.2 | 6.6 ± 0.2 |
| hydroxy | 71.0 ± 0.2 | 10.1 ± 0.2 |
| trifluoromethyl | 71.1 ± 0.6 | 8.6 ± 0.6 |
| fluoromethyl | 71.2 ± 0.4 | 7.8 ± 0.4 |
| dihydroxyboryl | 71.5 ± 0.5 | 8.8 ± 0.5 |
| mercapto | 72.5 ± 0.3 | 9.8 ± 0.3 |
| methoxycarbonyl | 73.3 ± 0.3 | 10.0 ± 0.3 |


Loss of water, calculated (gas phase, electronic energies; products apart; closed-shell steps only; from a machine-learned potential, ±0.6 kcal/mol)

barrier, reaction energy in kcal/mol
CCC(O)/C=C\N → CC/C=C\C=N.O: 43, 12
CCB(C)C(C)NO → CCB(C)C(C)=N.O: 51, -26
C[C@@](N)(O)SC[C@H](N)[SiH3] → C=C(N)SCC(N)[SiH3].O: 63, 17
CC(O)/C=C\C(=O)O → C/C(O)=C\C=C=O.O: 67, 32
CCC(O)/C=C/CO → C/C=C/C=C/CO.O: 71, 8
CC#CC(O)/C=C\P(C)C → C=C=C=C/C=C\P(C)C.O: 72, 15
Nc1ccc(C(O)/C=C\C(F)F)cc1 → Nc1ccc(C=C=CC(F)F)cc1.O: 74, 19
C[Si](C)(C)C(O)/C=C\C(N)=O → C[Si](C)(C)C=C=CC(N)=O.O: 76, 15
CCC(O)(CC)N=O → C/C=C(\CC)N=O.O: 77, 14
C=CC(O)OC → C=C=COC.O: 79, 30
CP(C)/C=C/C(O)CF → CP(C)C=C=CCF.O: 79, 22
C=CC(O)C1CCC1 → C=C=CC1CCC1.O: 80, 24
C=CC(O)O → C=C=CO.O: 80, 32
C=CC(O)Br → C=C=CBr.O: 84, 28
CN(C)/C=C/C(O)S(C)=O → CN(C)C=C=CS(C)=O.O: 89, 32


Easiest reactions found, calculated (gas phase, electronic energies; reactants and products apart; closed-shell steps only)

CN/C=C(/N)S.FCC1C[SiH2]1
1. CN/C=C(/N)S[SiH2]CCCF; barrier 22.3 ± 0.8 kcal/mol, energy change -56.1 ± 0.8 kcal/mol


CNC(N)(F)C#N
1. CNC(=N)C#N.F; barrier 32.6 ± 0.5 kcal/mol, energy change 5.0 ± 0.5 kcal/mol
2. C/N=C(/N)C#N.F; barrier 54.6 ± 0.5 kcal/mol, energy change 5.6 ± 0.5 kcal/mol
3. CF.N#CC(=N)N; barrier 88.4 ± 0.5 kcal/mol, energy change 13.8 ± 0.5 kcal/mol


CC#CN(C)O.CC#C[SiH2]O
1. CC#C[Si@H](O)[C@@H](C)[C]N(C)O; barrier 24.3 ± 0.8 kcal/mol, energy change -29.5 ± 0.8 kcal/mol


CC1=CC(F)S1.Cc1con(C)c1=O
1. C=C1S[C@H](F)[C@@H]1[C@]1(C)CON(C)C1=O; barrier 44.8 ± 1.0 kcal/mol, energy change -17.4 ± 1.0 kcal/mol


CC[C@]1(C(C)C)C[C@H]1C
1. C/C=C/C(CC)C(C)C; barrier 68.0 ± 2.0 kcal/mol, energy change -7.1 ± 0.4 kcal/mol
2. CCC(=C(C)C)C(C)C; barrier 72.5 ± 0.4 kcal/mol, energy change -7.4 ± 0.4 kcal/mol
3. CC=C(C(C)C)C(C)C; barrier 78.5 ± 0.4 kcal/mol, energy change -6.8 ± 0.4 kcal/mol


NOC/C=C\S
1. C=CC=S.NO; barrier 31.2 ± 0.5 kcal/mol, energy change 11.4 ± 0.4 kcal/mol
2. N.S=CC1CO1; barrier 41.9 ± 2.1 kcal/mol, energy change -11.4 ± 0.4 kcal/mol
3. C1=CSOC1.N; barrier 44.9 ± 2.1 kcal/mol, energy change -20.3 ± 0.4 kcal/mol
4. NO/C=C/C=S.[H][H]; barrier 48.5 ± 0.4 kcal/mol, energy change 25.4 ± 0.4 kcal/mol
5. C=CCS.N=O; barrier 48.5 ± 0.6 kcal/mol, energy change 25.0 ± 0.4 kcal/mol


CCC(C)C(=O)OCN
1. C=N.CCC(C)C(=O)O; barrier 29.4 ± 0.6 kcal/mol, energy change 19.0 ± 0.6 kcal/mol
2. CCCC.O=C1NCO1; barrier 108.2 ± 0.6 kcal/mol, energy change 25.5 ± 0.6 kcal/mol


CO/C=C(/N)C(=C=CF)OC
1. COC(=C(\N)C=O)/C(C)=C/F; barrier 48.8 ± 0.8 kcal/mol, energy change -44.9 ± 0.8 kcal/mol


CP1CCC12CCC2
1. CPCCC1=CCC1; barrier 53.9 ± 2.1 kcal/mol, energy change 8.4 ± 0.6 kcal/mol
~~~
Back to the text.

        This is somewhat valid but it still doesn’t really tell you anything about who searched for that thing. You only know that someone else searched for it and how long ago it happened. You have no idea who they are, where they are, or why they entered that search term.

        Suppose you tell someone in secret that you were arrested. You know they use Leta, so you look up “John Doe arrest” later and see that it was just recently cached. You only told one person so it must have been them. You now know what someone searched because they used Leta.

        No, you don’t know that. You are assuming it.

        You don’t have a comprehensive list of Leta users and you aren’t the only person who knows about your arrest. There’s at very least the cops, whatever support staff they have around at the time, and anyone they talked to. Then there’s any witnesses to the arrest, everyone who could have seen you in the back of a cop car, and everyone they talked to. Even if you were somehow arrested and processed by a single officer in total secret and then he killed himself in front of you before he could tell anyone else, there’s still the possibility that your friend betrayed your confidence and told other people about your arrest.

          10 days ago

          It was just an example but ok, let’s fix it.

          You want to see if someone is nosy so you lie and tell them you were arrested in 2006. You check and see “John Doe arrest 2006” or “John Doe 2006 arrest” is cached.

          You get the idea.

            10 days ago

            Ok, cool. You successfully proved that a person you suspect of being nosy actually is. You probably could have figured that out based on their reaction to you telling them about the fake arrest. Also, your nosy fake friend is a real idiot. They are apparently privacy focused enough to be using Leta but ignorant of the fact that this search is going to be cached and the time logged. The arrest is from 2006 so it’s unlikely anyone else would have searched it. Leta isn’t widely used so the smart play is to use literally any other search engine for this one search because the only person they need to keep it a secret from is you. Or maybe they just don’t care if you know that they searched for more info on your arrest because everyone already knows they are nosy.

            All of this is besides the point though because none of these super specific scenarios are what we’re talking about when we discuss privacy on this level. This is meant for keeping Google from harvesting your data. If you decide to use it for baiting people into searching specific things so you can have a weird little gotcha moment that’s on you.

              10 days ago

              A privacy-focused search should not potentially reveal to others that you searched something. My examples prove the possibility that it can do that. I’m sure there’s other examples that are less “weird”.

                  9 days ago

                  No. You can raise concerns about a potential vulnerability without having identified a specific real-world method of exploitation.

                    9 days ago

                    If there’s no method of exploitation then you haven’t found a vulnerability. You’re just describing how the system works.